# Given
Calculated reactions, lowest barriers found (gas phase, no zero-point energy; reactants and products apart; closed-shell steps only)

Start: ClC1CCCO1.N#CC1CP1O
- C[C@@H](C#N)P(O)[C@@]1(Cl)CCCO1: Ea = 300 ± 4 kJ/mol   energy change -104 ± 4 kJ/mol

---

Start: C=C(C#CCCO)CCl
- C=C=CC(=C)CCl.C=O: Ea = 212 ± 3 kJ/mol   energy change 88 ± 3 kJ/mol
- CC(=C=C=CCO)CCl: Ea = 311 ± 3 kJ/mol   energy change 39 ± 3 kJ/mol
- CC(=C=C1CC1O)CCl: Ea = 326 ± 3 kJ/mol   energy change 78 ± 3 kJ/mol

---

Start: C/C=C(/C#N)N1CN1
- C=C/C(C#N)=N/CN: Ea = 188 ± 2 kJ/mol   energy change -138 ± 2 kJ/mol
- CC[C-](C#N)[N+]1=NC1: Ea = 218 ± 2 kJ/mol   energy change 61 ± 2 kJ/mol

---

Start: C=C1/C(=C/C)COC1(C)C
- C/C=C1\CO[C@@]2(C)C[C@@]12C: Ea = 316 ± 9 kJ/mol   energy change 37 ± 2 kJ/mol
- C/C=C(\C=O)C(C)=C(C)C: Ea = 337 ± 9 kJ/mol   energy change 6 ± 2 kJ/mol

---

Start: OC1(S[SiH3])CN1
- OC(=S)CN[SiH3]: Ea = 64 ± 2 kJ/mol   energy change -95 ± 2 kJ/mol
- O[SiH3].S=C1CN1: Ea = 127 ± 2 kJ/mol   energy change 41 ± 2 kJ/mol
- NCC(=O)S[SiH3]: Ea = 162 ± 2 kJ/mol   energy change -125 ± 2 kJ/mol
- CNC(=O)S[SiH3]: Ea = 199 ± 2 kJ/mol   energy change -166 ± 2 kJ/mol
- O=C1CN1.[SiH3]S: Ea = 202 ± 2 kJ/mol   energy change 68 ± 2 kJ/mol

---

Start: C/C=C/C#CCl.Cl[C@H]1[C@H]2C[C@@H]12
- C[C@@H](C=C=CCl)[C@]12C[C@H]1[C@H]2Cl: Ea = 234 ± 4 kJ/mol   energy change -122 ± 3 kJ/mol
- C[C@@H](C=C=CCl)[C@@]1(Cl)[C@@H]2C[C@@H]21: Ea = 242 ± 9 kJ/mol   energy change -119 ± 3 kJ/mol
- CCC=C=C(Cl)[C@H]1[C@H]2[C@@H](Cl)[C@@H]12: Ea = 279 ± 3 kJ/mol   energy change -109 ± 3 kJ/mol

---

Start: CCOB/C(=N\C)OC
- CCOBC(=O)N(C)C: Ea = 226 ± 3 kJ/mol   energy change -75 ± 3 kJ/mol
- C/N=C(\BO)OC.C=C: Ea = 290 ± 3 kJ/mol   energy change 56 ± 3 kJ/mol

---

Start: C=C=N/C=C(\C)C(C)N
- C[C@@H](N)[C@]1(C)[CH-][N+]#CC1: Ea = 257 ± 3 kJ/mol   energy change 184 ± 9 kJ/mol
- C=C=NC[C@@]1(C)N[C@H]1C: Ea = 318 ± 3 kJ/mol   energy change 48 ± 3 kJ/mol
- C[C@@H](N)[C@]1(C)C=CN=C1: Ea = 331 ± 9 kJ/mol   energy change -92 ± 3 kJ/mol
- C=C/N=C/[C@@]1(C)C[C@@H]1N: Ea = 368 ± 3 kJ/mol   energy change 0 ± 3 kJ/mol

---

Start: C=CNC(CCNC)OC
- CC=N.CNC/C=C/OC: Ea = 236 ± 3 kJ/mol   energy change 81 ± 3 kJ/mol
- C=C.CNCCC(=N)OC: Ea = 315 ± 3 kJ/mol   energy change 27 ± 3 kJ/mol
- CN[C@@H]1C[C@H](OC)N[C@H]1C: Ea = 380 ± 3 kJ/mol   energy change -65 ± 3 kJ/mol
- C=C/N=C/OC.CCNC: Ea = 419 ± 3 kJ/mol   energy change 47 ± 3 kJ/mol

---

Start: C/C(Cl)=C\CCO
- C=CC(C)Cl.C=O: Ea = 209 ± 2 kJ/mol   energy change 89 ± 2 kJ/mol
- CC1(Cl)CCCO1: Ea = 312 ± 2 kJ/mol   energy change -67 ± 2 kJ/mol
- C/C=C(\C)Cl.C=O: Ea = 390 ± 2 kJ/mol   energy change 80 ± 2 kJ/mol

---

Start: CC1=C(F)CN[SiH2]C1
- CC1=C(F)C[NH2+][SiH2][CH-]1: Ea = 269 ± 2 kJ/mol   energy change 208 ± 2 kJ/mol
- C/C(C[SiH3])=C(\F)C=N: Ea = 328 ± 2 kJ/mol   energy change 131 ± 2 kJ/mol
- CC1=C=CN[SiH2]C1.F: Ea = 351 ± 2 kJ/mol   energy change 169 ± 2 kJ/mol

---

Start: C=C(S)SC(=S)NC(=O)CC
- C=C=S.CCC(=O)NC(=S)S: Ea = 125 ± 3 kJ/mol   energy change 87 ± 3 kJ/mol
- C=C(S)S/C(S)=N\C(=O)CC: Ea = 150 ± 3 kJ/mol   energy change 51 ± 3 kJ/mol
- CC(=S)S.CCC(=O)N=C=S: Ea = 161 ± 3 kJ/mol   energy change 32 ± 3 kJ/mol
- C=C(S)SC(=S)/N=C(/O)CC: Ea = 176 ± 3 kJ/mol   energy change 41 ± 3 kJ/mol
- C=C(S)S.CCC(=O)N=C=S: Ea = 212 ± 4 kJ/mol   energy change 73 ± 3 kJ/mol
- CCC(=O)NC1SCC(=S)S1: Ea = 213 ± 4 kJ/mol   energy change -62 ± 3 kJ/mol

* * *

Lowest calculated barriers found (electronic energies, gas phase; products apart; closed-shell steps only)

# Exercise
Copy the lines further up from the one with "O=C1CN1.[SiH3]S: Ea" on.

# Solution
- O=C1CN1.[SiH3]S: Ea = 202 ± 2 kJ/mol   energy change 68 ± 2 kJ/mol

---

Start: C/C=C/C#CCl.Cl[C@H]1[C@H]2C[C@@H]12
- C[C@@H](C=C=CCl)[C@]12C[C@H]1[C@H]2Cl: Ea = 234 ± 4 kJ/mol   energy change -122 ± 3 kJ/mol
- C[C@@H](C=C=CCl)[C@@]1(Cl)[C@@H]2C[C@@H]21: Ea = 242 ± 9 kJ/mol   energy change -119 ± 3 kJ/mol
- CCC=C=C(Cl)[C@H]1[C@H]2[C@@H](Cl)[C@@H]12: Ea = 279 ± 3 kJ/mol   energy change -109 ± 3 kJ/mol

---

Start: CCOB/C(=N\C)OC
- CCOBC(=O)N(C)C: Ea = 226 ± 3 kJ/mol   energy change -75 ± 3 kJ/mol
- C/N=C(\BO)OC.C=C: Ea = 290 ± 3 kJ/mol   energy change 56 ± 3 kJ/mol

---

Start: C=C=N/C=C(\C)C(C)N
- C[C@@H](N)[C@]1(C)[CH-][N+]#CC1: Ea = 257 ± 3 kJ/mol   energy change 184 ± 9 kJ/mol
- C=C=NC[C@@]1(C)N[C@H]1C: Ea = 318 ± 3 kJ/mol   energy change 48 ± 3 kJ/mol
- C[C@@H](N)[C@]1(C)C=CN=C1: Ea = 331 ± 9 kJ/mol   energy change -92 ± 3 kJ/mol
- C=C/N=C/[C@@]1(C)C[C@@H]1N: Ea = 368 ± 3 kJ/mol   energy change 0 ± 3 kJ/mol

---

Start: C=CNC(CCNC)OC
- CC=N.CNC/C=C/OC: Ea = 236 ± 3 kJ/mol   energy change 81 ± 3 kJ/mol
- C=C.CNCCC(=N)OC: Ea = 315 ± 3 kJ/mol   energy change 27 ± 3 kJ/mol
- CN[C@@H]1C[C@H](OC)N[C@H]1C: Ea = 380 ± 3 kJ/mol   energy change -65 ± 3 kJ/mol
- C=C/N=C/OC.CCNC: Ea = 419 ± 3 kJ/mol   energy change 47 ± 3 kJ/mol

---

Start: C/C(Cl)=C\CCO
- C=CC(C)Cl.C=O: Ea = 209 ± 2 kJ/mol   energy change 89 ± 2 kJ/mol
- CC1(Cl)CCCO1: Ea = 312 ± 2 kJ/mol   energy change -67 ± 2 kJ/mol
- C/C=C(\C)Cl.C=O: Ea = 390 ± 2 kJ/mol   energy change 80 ± 2 kJ/mol

---

Start: CC1=C(F)CN[SiH2]C1
- CC1=C(F)C[NH2+][SiH2][CH-]1: Ea = 269 ± 2 kJ/mol   energy change 208 ± 2 kJ/mol
- C/C(C[SiH3])=C(\F)C=N: Ea = 328 ± 2 kJ/mol   energy change 131 ± 2 kJ/mol
- CC1=C=CN[SiH2]C1.F: Ea = 351 ± 2 kJ/mol   energy change 169 ± 2 kJ/mol

---

Start: C=C(S)SC(=S)NC(=O)CC
- C=C=S.CCC(=O)NC(=S)S: Ea = 125 ± 3 kJ/mol   energy change 87 ± 3 kJ/mol
- C=C(S)S/C(S)=N\C(=O)CC: Ea = 150 ± 3 kJ/mol   energy change 51 ± 3 kJ/mol
- CC(=S)S.CCC(=O)N=C=S: Ea = 161 ± 3 kJ/mol   energy change 32 ± 3 kJ/mol
- C=C(S)SC(=S)/N=C(/O)CC: Ea = 176 ± 3 kJ/mol   energy change 41 ± 3 kJ/mol
- C=C(S)S.CCC(=O)N=C=S: Ea = 212 ± 4 kJ/mol   energy change 73 ± 3 kJ/mol
- CCC(=O)NC1SCC(=S)S1: Ea = 213 ± 4 kJ/mol   energy change -62 ± 3 kJ/mol

* * *

Lowest calculated barriers found (electronic energies, gas phase; products apart; closed-shell steps only)

Many foreign nationals can stay in Venezuela for up to 90 days on a tourist card, which is issued upon arrival, provided they arrive by air. If you plan to arrive in Venezuela by overland transport or by boat, you will need to obtain your visa in advance. This can be done at your nearest embassy or consulate. In order to pass through Venezuelan immigration, you must show proof of return or onward travel, and have a passport with a minimum validity of six months beyond your intended stay.
Visa extensions of up to 90 days can be applied for at the Servicio Administrativo de Identificación, Migración y Extranjería (SAIME) office. You must ensure you have the correct documents and visa fees before you go, and the application must be done before your tourist card/visa expires. Do not overstay your visa without arranging and paying for an extension, otherwise you will be fined and/or arrested when you try to depart.
Any dual nationals must use their Venezuelan identity to enter and exit the country. Any children travelling unaccompanied, with a guardian, or with just one of their parents will need to have a letter from the non-travelling parent (or parents) stating confirmation of consent. This letter must detail all travel plans and destinations within the country and must be notarised. It must be kept about their person throughout their travels and when they leave the country.
You may need a Yellow Fever vaccination in order to enter Venezuela. This will depend on a variety of factors, so make sure you check whether this applies to you. If you do require a vaccination, you will need to get this done at least 10 days before you travel.
There are various types of visa available for foreigners looking to visit and work in Venezuela. These range from types of visitor visa, which largely depend on income and whether you have relatives in Venezuela) to religious missionary visas and business visas. See a more comprehensive list below:
Business visitor visa (also applicable to entrepreneur/corporate visitor visas)
For those visiting for short periods of time for the purpose of business only. For example, for attending business meetings, corporate events, seminars, workshops, and networking.

Investor visa
This will usually require a minimum amount of funds to be invested in the country. This will usually be in the form of real estate investments, but can also include business investments.
Immediate family and dependants visa
Immediate family and dependents of Venzuelan nationals, citizens and residents include spouses, dependent children, dependent stepchildren, and parents.
Migrant domestic worker visa
This is a separate working visa category specifically for migrant domestic workers. For example, for maids, nannies, gardeners, and caretakers.
Non-immigrant visiting relatives visa
For family members wishing to visit longer than their visa exemption allows, but who have no intention of immigrating to Venezuela. This will usually require sponsorship, and proof of relationship to the sponsor.
Religious missionary / member of religious order visa
Those visiting on religious grounds in order to teach or preach will usually require a letter of invitation.
Returning foreign resident
For those who immigrated abroad and were required to give up their previous national/citizenship status.
Student visa
For those who wish to study in Venezuela at a registered/endorsed/accredited educational establishment. This requires a letter of acceptance/enrollment.
Tourist visa
For tourists who are not visa exempt.
Transit visa
For those travelling through Venezuela who are not visa exempt. This may be required for transit, if leaving the airport for between 24 and 72 hours.
Work permits
If you wish to stay for longer than 90 days in Venezuela, and also wish to work there, then regardless of which country you are from, you must apply for:
• Residence permit (either temporary or permanent)
• Work permit
Residency permit
If you’re living in Venezuela and need to extend your residency permit, you must apply at the SAIME office. It is best to avoid companies offering residency permits, as they are not likely to be genuine.
Work permit
Foreign employees must obtain work visas and work permits to work in Venezuela. Work permits are within the jurisdiction of the Ministry of Internal Affairs and Justice and are issued by the Ministry of Labour. Work permits can be obtained through the process of starting up your own company, or through your employer. If the latter, then your employer should make the application from within Venezuela on your behalf. Work permits are issued for a period of one year with multiple entries.

Note: Some people are exempt from needing a work permit, including artists, foreign press correspondents and athletes carrying out profitable activities in Venezuela. In these instances, applicants, or their representatives in Venezuela, will need to obtain authorisation from the Ministry of Internal Affairs and Justice.
For the work permit application, the following documents will need to be submitted by the applicant:
• A valid passport, valid for at least six months
• A (2×2) colour photograph taken within the last six months, with a white background
• A covering letter from your employer
• A copy of your employment contract
• Qualification and vocational certificates
• Marriage certificate and birth certificates of children under 18 years of age (if applicable)
• Police clearance certificate (valid for at least six months)
• Medical certificate, authorised and signed by a doctor
• Proof of adequate finances for the duration of your stay in Venezuela
In order to gain permanent residence status in Venezuela, applicants must already have been legally and continuously residing there for a period of at least 10 years. They must also pass a citizenship test, and they may need to meet other requirements, such as have proof of adequate financial funds. For natural-born citizens of Spain, Portugal, Italy, Latin American countries or Caribbean countries, this period is reduced to five continuous years. You can also submit an application if you are the spouse of a Venezuelan citizen who has been married and living in Venezuela for five continuous years. Any person born in Venezuela acquires Venezuelan citizenship automatically at birth, regardless of the nationality or residential status of their parents. In some instances, high value investors may also be granted residence status.